Given:
+++
Lowest calculated barriers found (electronic energies, gas phase; reactants and products apart; closed-shell steps only)

From CC[C@H]1C[C@H](C(C)=N)O1

| product | barrier (kJ/mol) | reaction energy (kJ/mol) |
|---|---|---|
| C=CC(C)=N.CCC=O | 242 ± 9 | 30 ± 3 |
| C=CCC.CC(=N)C=O | 262 ± 3 | 45 ± 3 |
| C/C=C\CC(O)C(C)=N | 272 ± 3 | -24 ± 3 |
| CC/C=C/C(O)C(C)=N | 396 ± 3 | -23 ± 3 |
| C.CC[C@H]1C[C@H](C#N)O1 | 424 ± 3 | 40 ± 3 |

---

From CCC(C)C#N.N#COCN

| product | barrier (kJ/mol) | reaction energy (kJ/mol) |
|---|---|---|
| CCC(C)=C=NC(=N)OCN | 181 ± 3 | 18 ± 3 |

---

From C/N=C1\C=C[C@H](OC)[C@H]1N

| product | barrier (kJ/mol) | reaction energy (kJ/mol) |
|---|---|---|
| CN/C(C=N)=C/C=C/OC | 207 ± 3 | 56 ± 3 |
| C/N=C1\CC=CC1N.C=O | 221 ± 3 | 57 ± 3 |
| CNC1=C(N)C(OC)C=C1 | 338 ± 3 | 27 ± 3 |
| C=NC1=CC[C@H](OC)[C@H]1N | 359 ± 3 | 18 ± 3 |

---

From C=NCN=C=O.O[C@H]1C(=S)[C@H]1F

| product | barrier (kJ/mol) | reaction energy (kJ/mol) |
|---|---|---|
| C=NC/N=C(/O)O[C@H]1C(=S)[C@H]1F | 185 ± 4 | 22 ± 4 |
+++

Exercise:
Starting at the line with "242", write out the rest of the lines further up.

Solution:
| C=CC(C)=N.CCC=O | 242 ± 9 | 30 ± 3 |
| C=CCC.CC(=N)C=O | 262 ± 3 | 45 ± 3 |
| C/C=C\CC(O)C(C)=N | 272 ± 3 | -24 ± 3 |
| CC/C=C/C(O)C(C)=N | 396 ± 3 | -23 ± 3 |
| C.CC[C@H]1C[C@H](C#N)O1 | 424 ± 3 | 40 ± 3 |

---

From CCC(C)C#N.N#COCN

| product | barrier (kJ/mol) | reaction energy (kJ/mol) |
|---|---|---|
| CCC(C)=C=NC(=N)OCN | 181 ± 3 | 18 ± 3 |

---

From C/N=C1\C=C[C@H](OC)[C@H]1N

| product | barrier (kJ/mol) | reaction energy (kJ/mol) |
|---|---|---|
| CN/C(C=N)=C/C=C/OC | 207 ± 3 | 56 ± 3 |
| C/N=C1\CC=CC1N.C=O | 221 ± 3 | 57 ± 3 |
| CNC1=C(N)C(OC)C=C1 | 338 ± 3 | 27 ± 3 |
| C=NC1=CC[C@H](OC)[C@H]1N | 359 ± 3 | 18 ± 3 |

---

From C=NCN=C=O.O[C@H]1C(=S)[C@H]1F

| product | barrier (kJ/mol) | reaction energy (kJ/mol) |
|---|---|---|
| C=NC/N=C(/O)O[C@H]1C(=S)[C@H]1F | 185 ± 4 | 22 ± 4 |

Tower of Ovlae Charsta'lea Observation Log 1048; Sun and Cyclops.

Out there, within the forest of Ovale Charsta'lea is a unsuspecting tower full of puzzeling Vagabonds and displaced creatures.

I visit it once every few decades, every visit I am met with a new face to greet me.

This year it was two, not surprising as I had met at least 13 at once during the era of Anne Marie but these two were... Familiar? No that would not be the word. These two brought a sort of deja vu to my mind, which was surprising since I had never met a living sun nor a female headless... cyclops in my lifetime.

As if I made been there when the two were coronated as husband and wife... Eh, I chalk everything inside that tower up to insanity anyway not like it's going to affect me once I'm out of it.

The two were (as expected) larger than they would have been in their own worlds, but still taking up only a small space in that impossibly large tower that looked so thin from the outside. They didn't really mind staying there for a while, not until they got trasported back by the magic of the tower or by something else.

I left them to be after gathering some notes about their behaviours which I will not share as to keep their privacy.

Faffy would have loved to talk with them, as she did all the others that we came to know yet never saw again.

I miss her.

—An excerpt from Charsta'lea La Liber, by Seig De'Alexandre. ...

If you look all the way down you cansee Seig aura farming.

Out there, within the forest of Ovale Charsta'lea is a unsuspecting tower full of puzzeling Vagabonds and displaced creatures.

I visit it once every few decades, every visit I am met with a new face to greet me.

This year it was two, not surprising as I had met at least 13 at once during the era of Anne Marie but these two were... Familiar? No that would not be the word. These two brought a sort of deja vu to my mind, which was surprising since I had never met a living sun nor a female headless... cyclops in my lifetime.

As if I made been there when the two were coronated as husband and wife... Eh, I chalk everything inside that tower up to insanity anyway not like it's going to affect me once I'm out of it.

The two were (as expected) larger than they would have been in their own worlds, but still taking up only a small space in that impossibly large tower that looked so thin from the outside. They didn't really mind staying there for a while, not until they got trasported back by the magic of the tower or by something else.

I left them to be after gathering some notes about their behaviours which I will not share as to keep their privacy.

Faffy would have loved to talk with them, as she did all the others that we came to know yet never saw again.

I miss her.

—An excerpt from Charsta'lea La Liber, by Seig De'Alexandre. ...

If you look all the way down you cansee Seig aura farming.